China, which British Prime Minister Theresa May visited last week and with which the Vatican has reportedly signed a controversial deal, is a land of euphemisms. Underneath the glistening bright towers of economic growth, the vicious strangulating repression of the Communist regime lurks, and under Xi Jinping its reach has widened and its brutality intensified. Xi’s regime has perfected an ability to twist truth as it twists the necks of dissidents, and turn the rule of law into rule by laws that legalise barbaric torture. American scholar Perry Link once aptly described the ‘anaconda in the chandelier’ in China’.

One of the latest euphemisms is the peculiar term “residential surveillance at a designated location” (RSDL). It sounds mild compared to imprisonment; it sounds like you might simply be monitored at home, or held under some form of house arrest. In truth, it’s the very opposite – a licence to disappear people in the middle of the night, to an unknown location, to torture with impunity. Hotel rooms, the backs of restaurants, offices and empty apartments are transformed into secret torture chambers.

The People's Republic of the Disappeared:

A new book, The People’s Republic of the Disappeared, documents what happens under RSDL – it is the first of its kind to do so. A compilation of testimonies edited by American human rights activist Michael Caster, it paints a chillingly consistent picture of a land of lies, intimidation and physical and psychological torture.

The book’s twelve chapters are written mostly by Chinese dissidents who have survived RSDL. One chapter is written by Peter Dahlin, a Swedish activist who was arrested and placed under RSDL in 2016, and another by his girlfriend, Pan Jinling, – an account of someone detained under RSDL not for any political activities of her own, for she was not an activist at all, but simply for being Peter’s girlfriend –  ‘guilt by association’.

Peter Dahlin
Peter Dahlin. Photo: Michael Caster.

Teng Biao, a well-known exiled Chinese lawyer, defines RSDL in the Foreword as “a system for prolonged, pre-trial detention outside a formal, legal location” but one which includes “a more severe, more terrible coercive measure than normal criminal detention”. RSDL, he adds, “is not limited by detention centre regulations, nor any real supervision at all. The chances of torture are greatly increased; in fact, torture has become rampant under RSDL.” The forms of torture include “long periods of sleep deprivation, beatings, electrocution, forcibly handcuffed and shackled, ….subjected to stress positions, denial of food and water, … extensive and continuous interrogation sessions, threats of violence, or threats to family. Everyone placed in RSDL is kept in solitary confinement.”

The suddenness of abductions of dissidents and activists taken into RSDL is shocking. Lawyer Wang Yu recalls the night the police came for her, the lights in her house were cut “without warning”. Before being able to telephone for help, she writes, “someone had already broken through the door, and was instantly upon me. The light from his headlamp flashed into my face.” She was handcuffed behind her back, pushed onto a bed and a black hood was forced over her head.

wang yu
Wang Yu. Photo: China Change.

Human rights lawyer Liu Shihui claims he was beaten so badly in RSDL that he needed stitches. “I realized I was in a place where the law does not exist, a black hole, a camp controlled by monsters,” he writes. Activist Tang Jingling was not allowed to sleep for ten days. Jiang Xiaoyu, an IT worker, was told by a security agent: “I can make you disappear for years. Even your wife and daughter won’t know where you are.” Lawyer Xie Yang was told: “We’ll torture you to death just like an ant,” and he recalled that if they had gone that far, “my family wouldn’t even know.”

The threats to a prisoner’s loved ones are among the most insidious forms of mental torture. Xie Yang was told that the lives, job prospects and educational opportunites for his wife, his brother and his daughter could be ruined. “Your wife and children need to pay attention to traffic safety,” he was warned. “If you don’t cooperate with us, we can investigate your friends, one by one, and put them through the wringer … We’ll go after whomever we please and deal with them however we want.”

Peter Dahlin’s girlfriend Pan Jinling was  shown receipts of payments allegedly made by Peter to an ex-girlfriend, claiming that he was having an affair. She was shown a photograph of a baby, in an attempt to convince her that Peter had a family outside China. Then, the pressure became even more serious. She recalls: “They read the law I was supposed to have broken, a crime they said carries from five years to life imprisonment. They told me my boyfriend had placed all responsibility on me – I knew this wasn’t true. By warning me that I could be named as the mastermind they could threaten me with serious consequences if I didn’t defend myself, that is, I could accuse my boyfriend to save myself. I remembered hearing somewhere that this is called the prisoner’s dilemma.” Pan Jinling, however, saw what they were attempting to do and refused to be broken. “I knew they were just trying to defame him, and didn’t argue or disagree, choosing silence as my strategy … I would not betray him.”

The purpose of such torture, writes Liu Shihui, “is simply to destroy you: to break you using any form of torture they want or feel is needed. Even more, it is used to make people in the community doubt each other, to make you incriminate not only yourself, but also others, to break the community.”

tang jitian
Tang Jitian. Photo: Supplied to RFA.

Tang Jitian says RSDL is “evil … worse than death for most of its victims”. As Michael Caster argues, enforced disappearances are a crime under international law, constituting a crime against humanity. He leaves it to the reader to decide whether RSDL amounts to such a crime, but he concludes that however we regard it, China and its “war on human rights” cannot be ignored. “What China does arguably concerns everyone,” argues Caster. “China has proven that it is more than happy to share its repressive tactics with its neighbours, or to simply impose its will over them.” Furthermore, the victims of RSDL are not only Chinese citizen: Taiwanese pro-democracy activist Lee Mingche, and Swedish citizens Peter Dahlin and Gui Minhai, a Hong Kong-based bookseller, were abducted and secretly detained.

The People’s Republic of the Disappeared is a profoundly important book. If you want to understand China beneath the dollar signs and infrastructure projects, read this book. If you want to have a fuller, complete picture of China and the regime’s mindset and behaviour, read this book. If you have a mind, a soul and a heart and a desire to see a better China and a better world, read this book. It is time to strip aside the euphemisms and speak out against China’s barbaric crimes.

Benedict Rogers is a writer and human rights activist specialising in Asia. He is the author of six books, including Burma: A Nation at the Crossroads. He is also a former parliamentary candidate and co-founder and Deputy Chair of the Conservative Party Human Rights Commission in the UK. Ben lived in Hong Kong from 1997-2002 and travels regularly to the region. He is the co-founder and Chief Executive of Hong Kong Watch.

# Task
Write out the material further down again, unchanged.

# Data
<<<
Easiest reactions found, calculated (gas phase, no zero-point energy; products apart; closed-shell steps only; machine-learned potential)

**O=C1CC1c1ccc(F)cc1**

| product | reaction energy (kcal/mol) | barrier (kcal/mol) | kind |
|---|---|---|---|
| O=C=C/C=C1/C=CC(F)=CC1 | 4.9 ± 0.8 | 59.6 ± 0.8 |  |
| C=C(C=O)c1ccc(F)cc1 | -23.0 ± 0.8 | 68.2 ± 0.8 |  |


**CP(C)C1CC1=O**

| product | reaction energy (kcal/mol) | barrier (kcal/mol) | kind |
|---|---|---|---|
| C=CP(C)C.[C-]#[O+] | -15.6 ± 0.5 | 38.1 ± 0.5 | retro-[2+1] cycloaddition |
| C=PC.OC1=CC1 | 55.4 ± 0.5 | 61.6 ± 0.5 |  |
| C=C(C=O)P(C)C | -20.0 ± 0.5 | 69.7 ± 0.5 |  |


**O=C1CC1F**

| product | reaction energy (kcal/mol) | barrier (kcal/mol) | kind |
|---|---|---|---|
| C=CC(=O)F | -46.3 ± 0.3 | 28.6 ± 0.3 |  |
| C=C1OC1F | -0.9 ± 0.4 | 36.8 ± 2.0 | [1,3] shift of a group |
| F/C=C1/CO1 | 9.5 ± 0.4 | 38.8 ± 2.1 | [1,3] shift of a group |
| C=C(F)C=O | -27.2 ± 0.4 | 56.1 ± 0.4 |  |
| F.O=C1C=C1 | 9.1 ± 0.3 | 62.3 ± 0.4 | loss of hydrogen fluoride |
| CC(F)=C=O | -14.7 ± 0.3 | 62.4 ± 0.4 |  |


**CS(=O)(=O)C1CC1=O**

| product | reaction energy (kcal/mol) | barrier (kcal/mol) | kind |
|---|---|---|---|
| C=CS(C)(=O)=O.[C-]#[O+] | -16.4 ± 0.6 | 26.6 ± 0.6 | retro-[2+1] cycloaddition |
| CS(=O)(O)=CC=C=O | 24.4 ± 0.6 | 40.3 ± 0.6 |  |
| CS(=O)(=O)/C=C1\CO1 | 9.7 ± 0.6 | 42.1 ± 2.1 | [1,3] shift of a group |
| CS(=O)(O)=C1CC1=O | 41.7 ± 0.6 | 58.3 ± 0.6 | [1,3] hydrogen shift |
| C=S(=O)(O)C1CC1=O | 47.6 ± 0.6 | 65.4 ± 0.6 | [1,3] hydrogen shift |


**N#Cc1ccc(C2CC2=O)cc1**

| product | reaction energy (kcal/mol) | barrier (kcal/mol) | kind |
|---|---|---|---|
| N#CC1=CC/C(=C\C=C=O)C=C1 | 4.8 ± 0.8 | 55.9 ± 0.8 |  |
| C=C(C=O)c1ccc(C#N)cc1 | -22.7 ± 0.8 | 70.9 ± 0.8 |  |


**COCC1CC1=O**

| product | reaction energy (kcal/mol) | barrier (kcal/mol) | kind |
|---|---|---|---|
| C=CCOC.[C-]#[O+] | -17.2 ± 0.3 | 36.3 ± 0.3 | retro-[2+1] cycloaddition |
| O[C@]12COC[C@H]1C2 | -18.7 ± 0.3 | 73.7 ± 0.3 |  |
| C=C(C=O)COC | -22.8 ± 0.3 | 76.6 ± 0.3 |  |
| COCC1C=C1O | 20.7 ± 0.3 | 80.2 ± 0.3 | [1,3] hydrogen shift |


**O=C1CC1c1ccncc1**

| product | reaction energy (kcal/mol) | barrier (kcal/mol) | kind |
|---|---|---|---|
| C=Cc1ccncc1.[C-]#[O+] | -20.4 ± 0.7 | 26.7 ± 0.7 | retro-[2+1] cycloaddition |
| C=C(C=O)c1ccncc1 | -22.5 ± 0.7 | 71.9 ± 0.7 |  |
| OC1=CC1c1ccncc1 | 18.6 ± 0.7 | 79.2 ± 2.1 | [1,3] hydrogen shift |
| OC1=C(c2ccncc2)C1 | 16.5 ± 0.7 | 83.2 ± 0.7 |  |


**NC1CC1=O**

| product | reaction energy (kcal/mol) | barrier (kcal/mol) | kind |
|---|---|---|---|
| C=C([O-])C=[NH2+] | -7.1 ± 0.4 | 5.6 ± 0.4 | ring opening |
| C=C1OC1N | -0.6 ± 0.4 | 12.7 ± 0.4 | [1,3] shift of a group |
| C=CN.[C-]#[O+] | -24.1 ± 0.4 | 34.1 ± 0.4 | retro-[2+1] cycloaddition |
| C=C(N)C=O | -31.2 ± 0.4 | 62.3 ± 0.4 |  |

* * *

Loss of ammonia, calculated (gas phase, no zero-point energy; closed-shell steps only; ±3 kJ/mol)

barrier in kJ/mol
- C=CCOC/C=C/CN → C=C/C=C/OCC=C.N: 321
- CC(C)=CC(C)(N)S → C=C(S)C=C(C)C.N: 308
- CC(C)C(CF)C(C)(C)N → C=C(C)C(CF)C(C)C.N: 327
- BP(N)CC(N)(N)NCC → BP(N)CC(=N)NCC.N: 224
- COC(N)(O)C(C)=O → COC(=O)C(C)=O.N: 150
- CB(C)/C(=C/O)ON → CB(C)C(=O)C=O.N: 95
- CO/C(=C\CCN)CO → C=C/C=C(/CO)OC.N: 274
- C/N=N/[C@@](C)(N)C(=N)[C@H](C)S → C=N/N=C(\C)C(=N)C(C)S.N: 290
- COC(=O)[C@@H](C)[C@H](C)CN → C=C(C)C(C)C(=O)OC.N: 307
- CO[C@@H](CN)[C@H](F)CF → C=C(OC)C(F)CF.N: 297
- NC(CO)OCS → N.O/C=C/OCS: 341
- C=C(C)O/C(CN)=N/N → C=C(C)OC(=C)N=N.N: 209

* * *
>>>

# Answer
Easiest reactions found, calculated (gas phase, no zero-point energy; products apart; closed-shell steps only; machine-learned potential)

**O=C1CC1c1ccc(F)cc1**

| product | reaction energy (kcal/mol) | barrier (kcal/mol) | kind |
|---|---|---|---|
| O=C=C/C=C1/C=CC(F)=CC1 | 4.9 ± 0.8 | 59.6 ± 0.8 |  |
| C=C(C=O)c1ccc(F)cc1 | -23.0 ± 0.8 | 68.2 ± 0.8 |  |


**CP(C)C1CC1=O**

| product | reaction energy (kcal/mol) | barrier (kcal/mol) | kind |
|---|---|---|---|
| C=CP(C)C.[C-]#[O+] | -15.6 ± 0.5 | 38.1 ± 0.5 | retro-[2+1] cycloaddition |
| C=PC.OC1=CC1 | 55.4 ± 0.5 | 61.6 ± 0.5 |  |
| C=C(C=O)P(C)C | -20.0 ± 0.5 | 69.7 ± 0.5 |  |


**O=C1CC1F**

| product | reaction energy (kcal/mol) | barrier (kcal/mol) | kind |
|---|---|---|---|
| C=CC(=O)F | -46.3 ± 0.3 | 28.6 ± 0.3 |  |
| C=C1OC1F | -0.9 ± 0.4 | 36.8 ± 2.0 | [1,3] shift of a group |
| F/C=C1/CO1 | 9.5 ± 0.4 | 38.8 ± 2.1 | [1,3] shift of a group |
| C=C(F)C=O | -27.2 ± 0.4 | 56.1 ± 0.4 |  |
| F.O=C1C=C1 | 9.1 ± 0.3 | 62.3 ± 0.4 | loss of hydrogen fluoride |
| CC(F)=C=O | -14.7 ± 0.3 | 62.4 ± 0.4 |  |


**CS(=O)(=O)C1CC1=O**

| product | reaction energy (kcal/mol) | barrier (kcal/mol) | kind |
|---|---|---|---|
| C=CS(C)(=O)=O.[C-]#[O+] | -16.4 ± 0.6 | 26.6 ± 0.6 | retro-[2+1] cycloaddition |
| CS(=O)(O)=CC=C=O | 24.4 ± 0.6 | 40.3 ± 0.6 |  |
| CS(=O)(=O)/C=C1\CO1 | 9.7 ± 0.6 | 42.1 ± 2.1 | [1,3] shift of a group |
| CS(=O)(O)=C1CC1=O | 41.7 ± 0.6 | 58.3 ± 0.6 | [1,3] hydrogen shift |
| C=S(=O)(O)C1CC1=O | 47.6 ± 0.6 | 65.4 ± 0.6 | [1,3] hydrogen shift |


**N#Cc1ccc(C2CC2=O)cc1**

| product | reaction energy (kcal/mol) | barrier (kcal/mol) | kind |
|---|---|---|---|
| N#CC1=CC/C(=C\C=C=O)C=C1 | 4.8 ± 0.8 | 55.9 ± 0.8 |  |
| C=C(C=O)c1ccc(C#N)cc1 | -22.7 ± 0.8 | 70.9 ± 0.8 |  |


**COCC1CC1=O**

| product | reaction energy (kcal/mol) | barrier (kcal/mol) | kind |
|---|---|---|---|
| C=CCOC.[C-]#[O+] | -17.2 ± 0.3 | 36.3 ± 0.3 | retro-[2+1] cycloaddition |
| O[C@]12COC[C@H]1C2 | -18.7 ± 0.3 | 73.7 ± 0.3 |  |
| C=C(C=O)COC | -22.8 ± 0.3 | 76.6 ± 0.3 |  |
| COCC1C=C1O | 20.7 ± 0.3 | 80.2 ± 0.3 | [1,3] hydrogen shift |


**O=C1CC1c1ccncc1**

| product | reaction energy (kcal/mol) | barrier (kcal/mol) | kind |
|---|---|---|---|
| C=Cc1ccncc1.[C-]#[O+] | -20.4 ± 0.7 | 26.7 ± 0.7 | retro-[2+1] cycloaddition |
| C=C(C=O)c1ccncc1 | -22.5 ± 0.7 | 71.9 ± 0.7 |  |
| OC1=CC1c1ccncc1 | 18.6 ± 0.7 | 79.2 ± 2.1 | [1,3] hydrogen shift |
| OC1=C(c2ccncc2)C1 | 16.5 ± 0.7 | 83.2 ± 0.7 |  |


**NC1CC1=O**

| product | reaction energy (kcal/mol) | barrier (kcal/mol) | kind |
|---|---|---|---|
| C=C([O-])C=[NH2+] | -7.1 ± 0.4 | 5.6 ± 0.4 | ring opening |
| C=C1OC1N | -0.6 ± 0.4 | 12.7 ± 0.4 | [1,3] shift of a group |
| C=CN.[C-]#[O+] | -24.1 ± 0.4 | 34.1 ± 0.4 | retro-[2+1] cycloaddition |
| C=C(N)C=O | -31.2 ± 0.4 | 62.3 ± 0.4 |  |

* * *

Loss of ammonia, calculated (gas phase, no zero-point energy; closed-shell steps only; ±3 kJ/mol)

barrier in kJ/mol
- C=CCOC/C=C/CN → C=C/C=C/OCC=C.N: 321
- CC(C)=CC(C)(N)S → C=C(S)C=C(C)C.N: 308
- CC(C)C(CF)C(C)(C)N → C=C(C)C(CF)C(C)C.N: 327
- BP(N)CC(N)(N)NCC → BP(N)CC(=N)NCC.N: 224
- COC(N)(O)C(C)=O → COC(=O)C(C)=O.N: 150
- CB(C)/C(=C/O)ON → CB(C)C(=O)C=O.N: 95
- CO/C(=C\CCN)CO → C=C/C=C(/CO)OC.N: 274
- C/N=N/[C@@](C)(N)C(=N)[C@H](C)S → C=N/N=C(\C)C(=N)C(C)S.N: 290
- COC(=O)[C@@H](C)[C@H](C)CN → C=C(C)C(C)C(=O)OC.N: 307
- CO[C@@H](CN)[C@H](F)CF → C=C(OC)C(F)CF.N: 297
- NC(CO)OCS → N.O/C=C/OCS: 341
- C=C(C)O/C(CN)=N/N → C=C(C)OC(=C)N=N.N: 209

* * *